Best Basketball Betting Website

  • Precise basketball predictions for your betting needs. Get the best basketball value bets every day for the current & next weeks. Read our expert tips now!
  • Basketball Betting. Of their most recent games and also of the entire season, you will be in a good position to predict the kind of game to expect.
What You Need to Know About Basketball Before You Bet

Basketball betting sites including NBA, WNBA, and NCAA are discussed. These include the different types of wagers you can place.

Are you looking for the best basketball betting site options on the web? Good news! Our team of experts has worked hard to compile our guide to finding the top basketball betting sites. We’re extremely picky when it comes to selecting our favorite online sportsbooks, and we want to show you how we find them, so you can find a sportsbook catered specifically to your needs!

For those of you out there looking for something a bit more specific or a little more information to make your decision, stay tuned. In the coming sections, we’ll break down basketball betting by event and league, explain what makes a great site, get into the legality of betting basketball in the US, and introduce you to our awesome basketball betting strategy section.

Betting Guides by Event

When you buy a new car, you don’t just go to the dealer and say you want the best car. You usually go and tell them you want an SUV, or a sedan, or a good family car, or something like that. You don’t just want the best of the best, but you want the best that fits your specific wants and needs. This should be the same approach when it comes to US basketball betting.

You see, all online sportsbooks are not created equally. Some excel at certain sports, while others seem to be running circles in the dark. If you’re someone who wants to bet on the NBA, why would you ever use a site that didn’t offer the best in NBA betting? Or if you’re looking for March Madness action in particular, why not find the site offering the best action for that event?

We get this, and that’s why we’ve decided to offer our basketball betting recommendations based on the particular league or event that you’re looking to wager on. The best basketball betting sites are going to offer great action across the board, but some of them are going to excel in certain leagues or events. Because of this, we found it necessary to have separate guides. You can expect to see some crossover as some online sportsbooks crush it across the board.

If you’re ready to start betting on a specific basketball league or upcoming tournament or event, the links below will get you squared away.

  • College Basketball Betting
  • March Madness Betting
  • NBA Betting
  • NBA Finals Betting
  • WNBA Betting
Best basketball betting websites

Choosing the Best Basketball Betting Sites

We don’t want you to just take our word that the basketball betting sites we recommend are the best. In fact, we hope you don’t just take anyone’s word for anything on the internet without understanding where their recommendations are coming from. It’s not smart, and it can get you into trouble.

This should be no different when it comes to the world of online gaming. You should always ask questions and find out the why behind the suggestion or recommendation. As this is our position, we want to do our best to be transparent and let you know why we’ve decided to call these USA basketball betting sites the cream of the crop.

First, we want to point out that none of these online sportsbooks can pay us for a better ranking, review, or recommendation. Sure, they could pay us, and some have tried, but we don’t allow it. If we were to accept this, we’d be doing you an incredible disservice. We’d be sending you off to some shady sportsbook without any idea what you’re in store for. This is unacceptable for us and the reason that the only way any of these basketball betting sites made our list is through offering a superior service and product.

What does superior service and product mean, though? Well, when we review online sportsbooks, there is a long list of criteria that we take into account. Instead of boring you with the complete list, we want to show you the top three most important reasons to value sites highly.

Tons of Bets to Choose From

One of the biggest differences you’ll see when you go from one basketball betting site to another is the number of games they cover and the quantity of the bet types they offer. Some sportsbooks will offer the bare minimum of moneyline and totals bets on the high-profile games only. On the other end of the spectrum, you’ll have online sportsbooks offering tons of different types of wagers on every single game being played regardless of whether it is televised or drawing a lot of national media attention.

As you might expect, we’re big fans of the basketball betting sites that offer most options. If you take your sports betting seriously, you’re going to want as many options as possible. We talk a lot about a concept called betting flexibility, which refers to your ability (or inability) to bet on all of your game predictions.

For example, what happens if you have a game prediction that a certain NBA player is going to have a monster game, but you don’t know if that’s going to be enough for the team to win? If you don’t have a lot of betting flexibility and are stuck choosing between only a moneyline bet or a totals bet, you’re stuck. Sure, the player scoring a bunch of points will help the team in the game, and you could make a wager on the team to win, but that’s not really what your prediction is. This is like trying to squeeze a square peg into a round hole.

Instead, if you’re betting with a site that offers you a lot of betting flexibility, you might be able to wager on specifically how many points that player will score. This usually is in the form of a totals bet and has absolutely nothing to do with which team wins the game. As long as the player you bet on scores more than the threshold you bet, you’ll win! You still win even if his team loses their game.

This is the environment that we want to be placing our basketball bets in. Whether we use the added bet options or not, we want to know they’re at our disposal in case we have a prediction we want to capitalize on. What kind of bet types are we looking for here? Well, first it begins with the number of games that any action is being offered on. With the NBA, most sites are going to offer you action on any regular-season game or postseason game.

But when you start looking at college basketball and the WNBA, this might not be the case. The sportsbook might offer you some action on the high-profile games but neglect to give you any sort of lines on the smaller conference or less popular games. Usually, this is due to a lack of adequate staff to properly set these lines or just plain laziness. Regardless of what it is, we don’t like it.

The second thing we look at is the number of bets available on each of these games. Are they just offering moneyline, spreads, and point totals bets? Do they offer any additional totals, alternate spreads, props, or futures? This is a scenario where more is always going to be better as long as the site has them organized well and not in a manner that confuses you or makes placing “simple” bets challenging.

The best basketball betting sites offer the most games and the most bet types across the board. If you are looking for a specific league or event, we do recommend checking out our guides in the section above broken down by league and event. While the main options will be more than sufficient for 99% of you, the more specialized options will ensure you’re getting the absolute most possible.

The Ability to Bet on the Go

Let’s face it – there are tons of basketball games every season. No, we are certainly not complaining, but this can create some challenges if you like to bet a lot of these games and you want to have some sort of normal quality of life. Sure, you can sit home glued to your desktop computer or at the local sportsbook waiting for optimal lines or chances to get the bets in that you want. But who really wants to do that?

It’s for this reason that we take a basketball betting site’s mobile betting options heavily into account. The online sports betting industry is advanced far enough along now that having the ability to bet on the go is becoming something that we require in order to recommend a site. In past years, it wasn’t a deal-breaker, but times are changing, and we now have options.

So, what exactly are we looking for, and what do we mean by a mobile betting option? Well, most online sportsbooks have a website you can access from your desktop computer to place your wagers. But this requires you to be at home. What many of these sportsbooks have now done is either create a standalone app you can download to your phone or smart device or a mobile-friendly website that you can access just like the desktop version except from your phone or smart device.

Basically, with either of these two options, you can place your basketball wagers from anywhere that you have your phone, tablet, or smart device and a phone or Wi-Fi connection. At the bar and want to check lines and get a bet in? You’re covered. At your kid’s soccer game and want to get a last-minute wager in? You’re all set. Stuck at a wedding and need to get some action? Yup, you are covered.

These are just a few examples where mobile betting can be important. Hopefully, it shows you why we hold it in such high accord. Can you really be expected to sit through a wedding without some sort of action going? We don’t think so.

Now, our analysis does not just stop when we see the existence of a mobile betting app or the coding for a mobile-friendly site. Most sites are at least trying to jump on the bandwagon these days and have some form of offering. What we look heavily at is quality. How good is this mobile betting option? Is it user-friendly? Is it easy to use, or does it make you want to throw your phone into a lake? Can you make all of the same wagers you can with the desktop version? Is it organized well where you can quickly find the bets you want to make? Is it glitchy, or does it have sufficient servers to support it?

These are just a taste of some of the questions our team asks when analyzing the quality of a basketball betting site’s mobile betting option.

Best Basketball Betting Website

Trust, Security, and Reliability

We should probably coin a phrase like “the big three” or something like that for these three criteria because they are by and far the most important things we have on this list. We spend the majority of our time on a site review looking at these three things. You might think that you can just look at an online sportsbook and tell if it’s reputable or not, but unfortunately, that is not the case. Our parents and teachers were right when they said you can’t judge a book by its cover. Who knew they were talking about online sportsbooks?

In all seriousness, trust, security, and reliability are the three things that we refuse to settle on when recommending an online sportsbook or basketball betting site. You need to know that your money is safe and that your bets are going to be honored in the way that you’re told they will be. You need to know that when you go to withdraw your winnings, you aren’t going to get the runaround, and you’ll get your funds in a timely manner. You need to know that when you’re on a particular sportsbook, your personal information is safe from hackers and internal threats, and you don’t have to worry about it ending up in the wrong hands.

Betting on basketball should be pain-free. The games themselves are loaded with enough adrenaline-pumping action that you don’t need to be driving that blood pressure up because of issues with the sites that you choose to bet with. The best way to make sure you don’t run into these problems is to bet with legal basketball betting sites that are regulated to protect you. This is why we take our job of recommending these sites so seriously. If we didn’t, you could end up betting with a site that doesn’t care about protecting you, your personal information, or your money.

If we see anything that even raises an eyebrow regarding trust, security, or reliability issues, we shut it down. No, we don’t shut the site down, but we shut them down from ever being recommended on our site. We blacklist them and make sure the world knows they need to be avoided. With literally thousands of online sportsbooks to choose from, there is zero reason you should ever have to place your action at anything less than the most trusted and reputable online books.

The Legality of Betting on Basketball

Living in the United States, you know that the government loves to regulate everything. When you want to buy a house, it’s regulated. When you want to eat at a restaurant, the food is regulated. When you want to have a drink, it’s heavily regulated. As you may well already know, the internet gaming industry is also regulated by federal and state laws. While most areas in the US are free and clear to do as they please when it comes to sports betting online, there are some areas that have restrictions and limitations.

One of the hardest things to do online is get accurate information about the legality of sports betting and betting on basketball in your specific area. Well, we want to help. We are not lawyers, and we always recommend contacting an attorney for an official answer, but we have a lot of experience in the industry, and we stay up to date on the legislation and legislative changes.

Best Basketball Betting Websites

Additionally, we have taken this legislation and broken it down state by state. The link below will take you to our state-by-state betting site guides and legal breakdowns. Each of the 50 states in the US has its own page with legal breakdowns, legislation changes, and betting site recommendations specifically for that state. So, if you’re looking to finally get the skinny on what you can and can’t do from your area, click below, and we will get you squared away.

Basketball Betting Guide The Next Step


Best Betting Website For Basketball

By now, you should have a pretty strong idea of where you want to check out to make your next round of basketball bets. The only thing left for you to do is create your account and start picking winners! But maybe you’re new to basketball betting, or it’s been a while since you’ve been in the game. We aren’t just going to send you out into the wild without some help. Our goal is to create winners here, not just more losing bettors who fall in line with the bad habits and tendencies of the betting public.

Best Basketball Betting Websites

Below, our expert team of basketball bettors has compiled a ton of guides, articles, and how-to’s to show you everything you need to know to crush basketball betting. There are guides for beginners, intermediate bettors, and those of you that might already identify as experts or professionals. Remember, the day you let your ego take control and you stop learning is the day the books will start getting the best of you. Let our experts help you take your basketball betting to the next level with our basketball betting guide linked below.

== Exercise ==
Count the lines below that hold "computed".

== Given ==
Isomers by computed energy, kcal/mol (gas phase, no zero-point energy; best shapes found; ±0.6 kcal/mol)

| isomer | energy |
|---|---|
| NC1CNC(=O)C1=O | 0.0 |
| N=C1C(=O)NCC1O | 0.5 |
| N=C1OCCNC1=O | 2.6 |
| N[C@@]12O[C@@H]1CNC2=O | 13.2 |
| NC1(C=O)CNC1=O | 15.3 |
| N[C@@]12O[C@@H]1CN=C2O | 26.9 |
| [NH2+]=C1C([O-])=NCC1O | 33.0 |
| NC1([O-])CC=[NH+]C1=O | 50.9 |

| isomer | energy |
|---|---|
| CC1=C2C[C@@H](C)OC2=C[C@@H]1N | 0.0 |
| CC1=C2C[C@@H](C)O[C@@]2(N)C=C1 | 2.9 |
| C=C(C)C1=C(C=N)OC(C)C1 | 4.5 |
| CC1=C[C@@H](N)C2=C1C[C@@H](C)O2 | 4.7 |
| CC1=C2C[C@@H](C)O[C@]23N[C@@H]3C1 | 14.4 |
| CC(/C=C\N)=C1/[C]OC(C)C1 | 35.2 |

* * *

Calculated reactions, lowest barriers found (gas phase, electronic energies; closed-shell steps only; from a machine-learned potential)

Start: CC(=O)CCOCc1ccc(Cl)cc1
→ CC(=O)C[C@H]1OCC2=CCC(Cl)=C[C@@H]21: activation energy 96.2 ± 2.2 kcal/mol; reaction energy +14.3 ± 1.0 kcal/mol

== Solution ==
1